After Judas Iscariot betrayed Jesus, the disciples appointed another man to serve alongside them as they strove to fulfill the Great Commission that Jesus had given them. Though we do not know much about the man they chose, we know that his name was Matthias, and that he was a godly man who had witnessed much of Jesus’ earthly ministry. Learn more about Matthias and why his story is important.
Matthias is Chosen
Once Jesus had ascended into heaven, the disciples gathered to choose a replacement for Judas Iscariot. Peter said to those who were gathered in Acts 1:21-22, 24-25:
Pasted in at this point: calculated results
~~~
Isomers by computed energy, eV (gas phase, no zero-point energy; best shapes found)

C=CC(=C)C(=O)COC < COCC(=O)C1=CCC1 < COC/C(O)=C1/C=CC1
0.00, 0.21 ± 0.02, 0.62 ± 0.02

C[C@@H]1S[C@@H](O)CC[C@H]1N < CC[C@@H](N)[C@H](C)SC=O < C[C@H](S)[C@H](N)CCC=O < C/C=C(\N)CCC(O)S < C[C@H](S)[C@H](N)C/C=C/O < C[C-]1S[C@@H](O)CC[C@H]1[NH3+]
0.00, 0.25 ± 0.03, 0.52 ± 0.03, 0.75 ± 0.03, 0.86 ± 0.03, 2.85 ± 0.03

N#CCSCc1cccs1 < N#C[C@@H]1SC[C@@H]2SC=C[C@H]12 < N#CCS/C=C1/C=CCS1 < C1=CSC[C@@H]2SC=C[C@H]2N=1
0.00, 0.17 ± 0.03, 0.64 ± 0.03, 1.89 ± 0.03

C=CC1=[N+](C[S-])N(S)CC1C < C=C=C1C(C)CN(S)N1CS < C=C=C1C(C)CN([S-])[NH+]1CS < C=CCN(S)N(C#CC)CS < C=C=C1C(C)CN(S)[NH+]1C[S-]
0.00, 0.07 ± 0.03, 1.09 ± 0.03, 1.16 ± 0.03, 1.21 ± 0.03

CC1=C(C2CP2)CC1 < CC1=CC/C1=C\CP < C[C@@]12C[C@@H]1/C2=C\CP
0.00, 0.17 ± 0.02, 1.27 ± 0.02

C/C=C/CSCC1CCC1 < CC/C=C/CSCC1CC1 < C=CCCSCC1CCC1 < C1CC(CSCC2CC2)C1
0.00, 0.07 ± 0.03, 0.11 ± 0.03, 0.31 ± 0.03

COC(=O)CSCOC(C)=O < CO/C(O)=C\SCOC(C)=O < C=C(O)OCSCC(=O)OC
0.00, 1.12 ± 0.03, 1.17 ± 0.03

CC(C)C(=O)C(O)Cl < CCCC(=O)C(O)Cl < C[C@@H]1C[C@]1(O)[C@H](O)Cl
0.00, 0.03 ± 0.02, 0.83 ± 0.02

CCC1(Cl)C=C(C)CN1 < CC(=C=CC(C)Cl)CN < CCC(Cl)=C=C(C)CN
0.00, 1.34 ± 0.03, 1.39 ± 0.03

CC#CP1CCCCC1=O < C=CCCC(=O)P=C=CC < C=CCC/C(O)=P/C#CC < CC=C=PCCCC=C=O < C=C=C=PC(=O)CCCC < C=C=C=PCCCCC=O < CC1=C=PC2(CCCC2)O1 < C[C@@H]1C#P2CC[C@H]1CC2=O
0.00, 0.99 ± 0.03, 1.02 ± 0.03, 1.13 ± 0.03, 1.24 ± 0.03, 1.41 ± 0.03, 1.49 ± 0.03, 2.15 ± 0.09

-----

Ring closure (ring of 4), calculated barrier and reaction energy (electronic energies, gas phase; closed-shell steps only; ±0.6 kcal/mol)

barrier, reaction energy in kcal/mol
CCO/C=N/C(=S)CN → CCOC1N=C(CN)S1: 15.3, 9.3
C=C(CN)C(C)=C=S → CC1=C(CN)CC1=S: 30.6, -1.9
C=C(C)C(=C=S)CF → CC1=C(CF)C(=S)C1: 30.6, -1.5
C=C(/N=C/Br)C(C)(O)O → CC(O)(O)C1=NC(Br)C1: 35.8, 2.7
CCC(=C=S)C=N → CCC1=CNC1=S: 40.0, 11.9
C=C(N)/C(Cl)=C/C(C)C#N → C[C@@H](C#N)[C@@H]1CC(N)=C1Cl: 40.2, 2.2
C=C(Br)/C=C(/C)CC → CCC1(C)C=C(Br)C1: 42.7, 6.5
C=C(/C=C/C)CCF → CC1C=C(CCF)C1: 45.0, 10.3
CC(/C=C\O)=C\CBr → CC1=C[C@@H](O)[C@H]1CBr: 53.1, 10.2
S=C1OCCCC=C1Cl → ClC1=C2OCCCC1S2: 58.4, 35.1
C=CC(=O)N(C)C(C)Cl → CC(Cl)N(C)C1=CCO1: 58.9, 34.9
C=CC1=CC1[SiH3] → [SiH3][C@@H]1C2=CC[C@@H]21: 69.6, 37.5

-----

Calculated reaction energies (electronic energies, gas phase; products apart; closed-shell steps only; machine-learned potential, ±0.8 kcal/mol)

reactant: C=[C:1]=C1C(C)CN(S)N1C[SH:2]
product: C=[CH:1]C1=[N+](C[S-:2])N(S)CC1C
bonds: broken S2–H3; formed C1–H3
reaction energy: -1.5 kcal/mol

reactant: C=C=C1C(C)CN([SH:1])[N:2]1CS
product: C=C=C1C(C)CN([S-:1])[NH+:2]1CS
bonds: broken S1–H3; formed N2–H3
reaction energy: 23.6 kcal/mol

reactant: C=C=C1C(C)CN(S)[N:1]1C[SH:2]
product: C=C=C1C(C)CN(S)[NH+:1]1C[S-:2]
bonds: broken S2–H3; formed N1–H3
reaction energy: 26.4 kcal/mol

reactant: SCN1N(S)C[CH:3]([CH3:4])[C:2]1=C=[CH2:1]
product: SCN(N(S)C[CH:3]=[CH2:4])[C:2]#C[CH3:1]
bonds: broken C2–C3, C4–H5; formed C1–H5
reaction energy: 25.1 kcal/mol

reactant: C=C=C1C(C)CN(S)[N:1]1[CH2:2][SH:3]
product: C=C=C1C(C)CN(S)[NH:1]1.[CH2:2]=[S:3]
bonds: broken N1–C2, S3–H4; formed N1–H4
reaction energy: 27.1 kcal/mol

---

reactant: CC[CH2:1][CH:2](CCC=S)[F:3]
product: CC/[CH:1]=[CH:2]/CCC=S.[FH:3]
bonds: broken C1–H4, C2–F3; formed F3–H4
reaction energy: 15.2 kcal/mol

reactant: CCC[CH:1]([F:2])[CH2:3]CC=S
product: CCC/[CH:1]=[CH:3]/CC=S.[FH:2]
bonds: broken C1–F2, C3–H4; formed F2–H4
reaction energy: 15.3 kcal/mol
~~~
-- end --
“‘Therefore, it is necessary that one of the men who accompanied us the whole time the Lord Jesus came and went among us, beginning from the baptism of John until the day on which he was taken up from us, become with us a witness to his resurrection…’
Then they prayed, ‘You, Lord, who know the hearts of all, show which one of these two you have chosen to take the place in this apostolic ministry from which Judas turned away to go to his own place.’”
They cast lots between Barsabbas and Matthias, and the lot fell upon Matthias.
The Great Commission
-- simulation data --
~~~
Isomers, calculated energies in kcal/mol (gas phase, no zero-point energy; best shapes found; from a machine-learned potential)

CC(C)=C=C/C=C/c1ccccc1 < C=C(C)C1=CC1Cc1ccccc1 < CC(C)=C1C=C1Cc1ccccc1
0, 21 ± 1, 26 ± 1

---

C=[N+](O)C([O-])=C=N < N=C=C1OCN1O < [NH+]#CC1OCN1[O-]
0, 2 ± 1, 17 ± 1

---

[SiH3]ON1CSCO1 < O=[N+]([O-])CSC[SiH3] < O=NOCSC[SiH3] < ON1CSC([SiH3])O1 ≈ [O-]/[N+](O)=C\SC[SiH3] < O=NCS(=O)C[SiH3] < C=[S+]CN([O-])O[SiH3] < O=[N+](C[S-])OC[SiH3]
0, 13 ± 1, 14 ± 1, 24 ± 1, 24 ± 1, 26 ± 1, 43 ± 2, 60 ± 1

---

C=C1CC[C@H](N)[C@H](F)C1=C < CC/C(C)=C1/CN=CC1F < C=C(CF)/C(C)=C\CC=N < CC1=C2CN[C@@H](CC1)[C@@H]2F < C=CNC/C(=C\F)C(=C)C
0, 3 ± 1, 20 ± 1, 22 ± 1, 24 ± 1

-----

[1,3] hydrogen shift, calculated reaction energy and barrier (electronic energies, gas phase; closed-shell steps only)

(reaction energy, barrier; kcal/mol)
O=C(O)CSCc1ccc(Cl)cc1 | OC(O)=CSCc1ccc(Cl)cc1 | 17.8 ± 0.9 | 69.2 ± 0.9
CS(=O)(=O)CSCC(F)F | CS(=O)(O)=CSCC(F)F | 40.0 ± 0.7 | 61.6 ± 0.7
CC(=O)CC1C=C1C#N | C/C(O)=C/C1C=C1C#N | 9.1 ± 0.6 | 70.9 ± 0.7
C[Si](C)(C)C1C=C1N | C[Si](C)(C)C1CC1=N | -18.0 ± 0.6 | 74.1 ± 0.6
C=C=C/N=N/CC | C=C=C=NNCC | 9.7 ± 0.5 | 60.1 ± 0.5
CCCC(C)C=O | CCC/C(C)=C\O | 7.1 ± 0.3 | 73.3 ± 0.3

-----

Substituent effects on [R]CSC (loss of methylamine), computed (gas phase, no zero-point energy; closed-shell steps only; lowest routes found)

R = amino: CSCN → C=S.CN

barrier, eV
CSCN(C)C → C=S.CN(C)C: 2.33 ± 0.02
CSCN → C=S.CN: 2.65 ± 0.01
CSCOC(F)(F)F → C=S.COC(F)(F)F: 3.20 ± 0.02
CSCF → C=S.CF: 3.29 ± 0.01
CSCC(C)C → C=S.CC(C)C: 3.37 ± 0.09
~~~
Along with the other disciples, Matthias would help carry out the Great Commission that Jesus gave the disciples shortly before He ascended to heaven. As Jesus said in Matthew 28:19-20:
“‘Go, therefore, and make disciples of all nations, baptizing them in the name of the Father, and of the Son, and of the holy Spirit, teaching them to observe all that I have commanded you. And behold, I am with you always, until the end of the age.’”
Though he was not necessarily present for the Great Commission, Matthias was present when the Holy Spirit descended on the day of Pentecost. Equipped with the power of the Holy Spirit, he served alongside the other disciples, spreading the good news of the Gospel. Tradition holds that he served in Cappadocia (modern Turkey) and later, along the Caspian Sea, where he was martyred.
God’s Plan Cannot Be Thwarted
Was it necessary for another apostle to be chosen after Judas? God could have accomplished His purposes with 11 apostles or 12, but 12 was a significant number because of the parallel to the 12 tribes of Israel.
But more importantly, choosing another apostle shows that what men intended for evil, God uses for good. Though the actions of Judas were evil, God used them as part of His plan for salvation. Jesus conquered death, and in God’s power, the apostles went throughout the whole earth, bringing Christ to all the world. Just as the apostles were called, so too are we called to be apostles and missionary disciples, to go out and “make disciples of all nations.”